# Input
Computed reactions, easiest found (gas phase, no zero-point energy; reactants and products apart; machine-learned potential)

reaction, barrier, reaction energy (kcal/mol)
CC(C)(N)N=S.CP1CC=CC1>>CC(C)=NS[C@@H]1CP(C)C[C@@H]1N  27.6 ± 2.2  -38.6 ± 2.2
CC(C)(N)N=S.CP1CC=CC1>>CC(C)(N)N1CP2CCC(C2)S1  61.2 ± 2.2  -35.6 ± 2.2
CN1N[C@@H]2S[C@@H]2C1=C=O>>CN1C(=O)/C1=C/SC=N  42.2 ± 0.7  -2.0 ± 0.7
CN1N[C@@H]2S[C@@H]2C1=C=O>>CN1NCC(=S)C1=C=O  44.0 ± 0.7  -9.9 ± 0.6
CN1N[C@@H]2S[C@@H]2C1=C=O>>CN1NC=C(S)C1=C=O  45.0 ± 0.6  -0.6 ± 0.6
CN1N[C@@H]2S[C@@H]2C1=C=O>>CN1N=CC(S)C1=C=O  52.5 ± 0.6  -10.0 ± 0.6
CN1N[C@@H]2S[C@@H]2C1=C=O>>CN1N=CSC=C1C=O  63.8 ± 0.7  -18.6 ± 0.6
CN1N[C@@H]2S[C@@H]2C1=C=O>>C[N+]1=N[C@@H]2S[C@@H]2/C1=C\[O-]  65.7 ± 0.7  -17.0 ± 0.6
C[C@@H]1C=N[C@H](C)[C@]1(O)Cl>>C[C@@H]1C=N[C@H](C)C1=O.Cl  34.1 ± 0.6  +6.5 ± 0.6
C[C@@H]1C=N[C@H](C)[C@]1(O)Cl>>CC1=C(Cl)C(C)C=N1.O  74.9 ± 0.6  +10.7 ± 0.6
C[C@@H]1C=N[C@H](C)[C@]1(O)Cl>>C[C@@H]1C=[NH+][C@H](C)[C@]1([O-])Cl  76.3 ± 0.6  +33.0 ± 0.6
C[C@@H]1C=N[C@H](C)[C@]1(O)Cl>>CC/N=C\C(C)C(=O)Cl  84.2 ± 0.6  +7.1 ± 0.6
CCOC#C[C@@H](C=N)[C@@H](C)N>>C=C.C[C@@H](N)[C@H](C=N)C=C=O  36.7 ± 0.8  -10.3 ± 0.8
CCOC#C[C@@H](C=N)[C@@H](C)N>>C#N.CCOC=C=CC(C)N  41.1 ± 0.8  +3.5 ± 0.8
CCOC#C[C@@H](C=N)[C@@H](C)N>>CCOC=C=CC(C)N.[C-]#[NH+]  58.4 ± 0.8  +18.7 ± 0.8
CCOC#C[C@@H](C=N)[C@@H](C)N>>C=C.C[C@@H](N)[C@@H](C#CO)C=N  63.5 ± 0.8  +18.9 ± 0.8
CCOC#C[C@@H](C=N)[C@@H](C)N>>CC=N.CCOC#CCC=N  94.2 ± 0.8  +20.8 ± 0.8
C#C/C=C\COC>>C#CCC=C.C=O  52.0 ± 0.4  +11.8 ± 0.3
C=CC(C)C(C)(O)O>>C/C=C/C.CC(=O)O  42.3 ± 0.3  -2.0 ± 0.3
C=CC(C)C(C)(O)O>>C=CC(C)C(C)=O.O  44.6 ± 0.3  +9.3 ± 0.3
C=CC(C)C(C)(O)O>>C/C=C/C.C=C(O)O  68.1 ± 0.3  +24.9 ± 0.3
C=CC(C)C(C)(O)O>>C=CC(C)C(=C)O.O  68.4 ± 0.3  +21.2 ± 0.3
C=CC(C)C(C)(O)O>>C[C@@H]1CCO[C@]1(C)O  77.6 ± 0.3  -9.2 ± 0.3
C=CC(C)C(C)(O)O>>C=CCC.CC(=O)O  80.1 ± 0.4  +0.5 ± 0.3
C=CC(C)C(C)(O)O>>C.C=CC(C)C(=O)O  82.3 ± 0.4  -1.4 ± 0.3


Computed reactions, easiest found (gas phase, electronic energies; reactants and products apart; closed-shell steps only)

Reactions of C[C@]1(O)CC[C@]1(CCl)O[SiH3]
* CCC(CCl)(O[SiH3])C(C)=O, activation energy 73.9 ± 0.7 kcal/mol, reaction energy -13.1 ± 0.7 kcal/mol
* CC(=O)CCC(CCl)O[SiH3], activation energy 76.0 ± 0.7 kcal/mol, reaction energy -12.8 ± 0.7 kcal/mol
* C.O=C1CCC1(CCl)O[SiH3], activation energy 91.4 ± 0.7 kcal/mol, reaction energy +11.7 ± 0.7 kcal/mol  (loss of methane)
Reactions of N=C=C=CN=N.O=C1CNC1=S
* N=C=C1C=NNSC12NCC2=O, activation energy 7.7 ± 0.8 kcal/mol, reaction energy -38.4 ± 0.9 kcal/mol  ([4+2] cycloaddition)
* N=N/C=C(\C#[NH+])SC1=C([O-])CN1, activation energy 10.3 ± 0.9 kcal/mol, reaction energy +4.9 ± 0.8 kcal/mol  (addition)
* N=C=C1C=NNC2(NCC2=O)S1, activation energy 10.6 ± 0.8 kcal/mol, reaction energy -44.3 ± 0.9 kcal/mol  ([4+2] cycloaddition)
* N=C=C1C=NNC2(CNC2=S)O1, activation energy 14.8 ± 0.8 kcal/mol, reaction energy -41.7 ± 0.9 kcal/mol  ([4+2] cycloaddition)
* N=C=CC(N=N)SC1=NCC1=O, activation energy 17.6 ± 0.9 kcal/mol, reaction energy -26.8 ± 0.8 kcal/mol  (addition)
* N=N/C=C(/C#[NH+])SC1=C([O-])CN1, activation energy 19.0 ± 2.2 kcal/mol, reaction energy +6.1 ± 2.2 kcal/mol  (addition)
Reactions of CC(C)C=C=O.NC=C=C(F)Br
* CC(C)/C=C(O)\C(C=N)=C(\F)Br, activation energy 8.0 ± 0.8 kcal/mol, reaction energy -36.8 ± 0.8 kcal/mol  (addition)
Reactions of C=C=C/C=C\N.C[C@H](Cl)[C@@H](S)Br

# To do
Count the lines before this that hold "reactants".

# Result
2

playwright integration with Selenium Grid - selenium

I have started using playwright automation tool from last few weeks, I want to understand, Is it possible to run playwright test using selenium grid? how I can point my test cases to grid hub endpoint using playwright?
In case of selenium we simply use RemoteWebdriver but I am not finding similar option in playwright.

Yes it is. You can use BrowserType.connect_over_cdp() to connect to your existing Chromium browsers over the Chrome DevTools Protocol. But this has the downside that you can't use WebKit or Firefox with it.


MicrosoftWebDriver 16299, 15063 doesn't work when I minimise Edge browser window

When I execute tests using MicrosoftWebDriver for Edge all works fine, but when I minimise the window all tests become failed. Does Edge or MicrosoftWebDriver have any options to avoid that behavior?
As you have been trying to minimise the Browser Window while your Test Execution is In Progress it will be against all the Best Practices. At this point it is worth to mention that as Selenium mocks the User Actions hence Selenium needs Browser focus. If the focus is lost Selenium won't be able to execute the lines of code. Consider the following steps while your Test Execution :
Browser Maximize : While you execute your tests always keep the Web Browser maximized so majority of the elements are within the Viewport
As per best practices, you should try to execute your Test Scripts / Automation Framework in an isolated Test Environment away from Manual Intervention with all the required Software and Hardware configurations and setup.
You can find a detailed discussion in How to run chrome driver in background using selenium with Ruby for Mac OSx?
You also have an option to use Google Chrome or Mozilla Firefox in Headless version.
For Firefox you can find a detailed discussion in How to make firefox headless programatically in Selenium with python?
For Chrome you can find a detailed discussion in selenium.common.exceptions.WebDriverException: Message: 'chromedriver' executable needs to be in PATH error with Headless Chrome
For Ghost Browser you can find a detailed discussion in Which drivers support “no-browser”/“headless” testing?

is possible run selenium with headless browser to handle functionalities?

My objective is running automation based selenium webdriver from Jenkins, but jenkins cannot open browser when build job. so I modified my code to run in headless mode. since implementing headless browser, having some big question
is possible to handle end to end business on headless browser? cause end to end need inspect element as the process
if headless browser cannot handle, do you have some suggestion?
thanks, I'm very low to integrate automation
You don't have to change the code to run a Selenium test with Jenkins in headless mode.
You can use a Jenkins plugin of a headless X server to run your tests on an installed browser. You will even get screenshots.

Does Behat started to use selenium webdriver?

I know , behat framework uses Selenium stand alone server to run the files which is not very effective. Has it been updated to use selenium webdriver ??...
"uses Selenium stand alone server to run the files which is not very effective. Has it been updated to use selenium webdriver"
Using the stand-alone server is irrelevant. The stand-alone server has both Selenium RC and Selenium WebDriver built in. It all depends on which classes you are extending from.
So to your question:
Has it been updated to use selenium webdriver?
Behat is just a DSL of sorts... If you are using Behat with Selenium, then it depends on what you are extending your classes from.
Behat itself has nothing to do with selenium.
Web automation is implemented in Mink, which is used with Behat via the MinkExtension.
All the drivers supported by Mink out of the box are listen in their docs:
As you probably noticed there are two selenium drivers - SeleniumDriver supports the old SeleniumRC protocol - while Selenium2Driver supports the webdriver.

Selenium Junits on headless browser

I have recorded scripts through Selenium IDE and converted them to JUnit 4 Webdriver scripts.
Of course converted scripts had to be changed to run smoothly as Junits. Now my next goal is to make these scripts run on CI, So obviously I need some headless browser for this purpose. I found some threads, but I am looking for Junits specifically.
What could be the best solution/approach for this, any help in this regard is appreciated.
Take a look at PhantomJS. It is a headless WebKit-based browser and there is Selenium WebDriver for that called GhostDriver.
That's what i use and is OK but there is also the option of using a headed browser like Firefox or Chrome and then use Xvfb to ignore screen output.

Run Geb tests with chromeDriver without opening the browser

I want to run my Geb specs with chrome driver without having to watch the tests on the browser? can this be done?
P.D.: I know I can use the HtmlUnitDriver, but this driver sometimes gives my errors (caused mainly by timeouts) that the chrome driver don't.
There is currently no way to do this with Chrome, Safari, Opera or FireFox, however there are multiple options you can do. First is to pipe the "window" into a virtual frame buffer (if you're using Linux). This process will pop open the browser, only in memory. I talk about this in my blog post ( during the maven pre-integration phase
The other option is to use the brand new GhostDriver. GhostDriver is a WebDriver implementation of PhantomJS which is a headless WebKit. This is WAY better than HtmlUnit but still has some features being built out. GhostDriver is currently not in Maven Central, so you will need to manually add it to the common repository. You can then use it as a WebDriver. This has worked for me with moderate success (90% of my test cases dropped in without any changes needed).
Read this first:
Then refer to the GitHub README and code: